Different countries; same problems: Adolescents all over the world deal with sexual and skin health, not knowing much about it. Making a difference in public health means developing opportunities for adolescents to get in touch with health topics in a supportive, motivating and challenging way. Therefore considering the changing information and communication patterns among youth is essential. Preconceiving that information and communication technologies have the potential to create more diverse and motivating ways of learning their use seems to be an auspicious way of health education in the 21st century.
Easiest reactions found, calculated (gas phase, electronic energies; relative to separate molecules; products apart, ions in contact; closed-shell steps only; machine-learned potential)

reactant: C=C=C(Cl)/C(C)=C\F
product: C=C1C(Cl)=C(C)C1F
barrier: 39.4 ± 0.6 kcal/mol
reaction energy: -13.2 ± 0.6 kcal/mol

reactant: C=C=C(Cl)/C(C)=C\F
product: C=C=C=C(C)C(F)Cl
barrier: 55.6 ± 2.1 kcal/mol
reaction energy: 3.5 ± 0.6 kcal/mol

reactant: C=C=C(Cl)/C(C)=C\F
product: C#C/C(Cl)=C(\C)CF
barrier: 80.0 ± 0.6 kcal/mol
reaction energy: -0.8 ± 0.6 kcal/mol

---

reactant: CSN(O)C=O.P/N=C\CS
product: CSN(O)COC(CS)N=P
barrier: 43.1 ± 0.8 kcal/mol
reaction energy: 5.6 ± 0.8 kcal/mol

reactant: CSN(O)C=O.P/N=C\CS
product: CS/N=C/[O-].O[PH2]=[N+]=CCS
barrier: 44.3 ± 2.1 kcal/mol
reaction energy: 12.8 ± 2.1 kcal/mol

---

reactant: CCN(N)C(C)N
product: CC=N.CCNN
barrier: 59.9 ± 0.5 kcal/mol
reaction energy: 19.0 ± 0.5 kcal/mol

reactant: CCN(N)C(C)N
product: C=C.CC(N)NN
barrier: 72.6 ± 0.5 kcal/mol
reaction energy: 22.5 ± 0.5 kcal/mol

reactant: CCN(N)C(C)N
product: C/C=N/C(C)N.N
barrier: 76.5 ± 0.5 kcal/mol
reaction energy: -13.4 ± 0.5 kcal/mol

---

reactant: CCCCC(S)(S)/C(C)=N/C
product: C=CCC.CNC(C)=C(S)S
barrier: 56.9 ± 0.8 kcal/mol
reaction energy: 23.7 ± 0.8 kcal/mol

reactant: CCCCC(S)(S)/C(C)=N/C
product: C/N=C(\C)C(=S)S.CCCC
barrier: 77.3 ± 0.8 kcal/mol
reaction energy: 10.5 ± 0.8 kcal/mol

reactant: CCCCC(S)(S)/C(C)=N/C
product: CCC[C@@H]1N(C)[C@H](C)C1(S)S
barrier: 84.3 ± 2.1 kcal/mol
reaction energy: 8.4 ± 0.8 kcal/mol

---

reactant: COC(=O)CC(=O)CC(O)SC
product: COC(=O)CC(=O)CC=O.CS
barrier: 49.5 ± 0.8 kcal/mol
reaction energy: 15.9 ± 0.8 kcal/mol

reactant: COC(=O)CC(=O)CC(O)SC
product: COC(=O)C/C(O)=C/C(O)SC
barrier: 60.1 ± 0.8 kcal/mol
reaction energy: 5.2 ± 0.8 kcal/mol

reactant: COC(=O)CC(=O)CC(O)SC
product: CO[C@@]1(O)C/C(=C/[C@H](O)SC)O1
barrier: 63.0 ± 0.8 kcal/mol
reaction energy: 36.3 ± 0.8 kcal/mol

reactant: COC(=O)CC(=O)CC(O)SC
product: COC(=O)/C=C(/O)CC(O)SC
barrier: 63.1 ± 0.8 kcal/mol
reaction energy: 3.8 ± 0.8 kcal/mol

reactant: COC(=O)CC(=O)CC(O)SC
product: COC(=O)/C=C(\O)CC(O)SC
barrier: 63.7 ± 0.8 kcal/mol
reaction energy: -1.9 ± 0.8 kcal/mol

reactant: COC(=O)CC(=O)CC(O)SC
product: CO.CSC(O)CC(=O)C=C=O
barrier: 72.7 ± 0.8 kcal/mol
reaction energy: 35.0 ± 0.8 kcal/mol

---

reactant: C=C1COCC1(C)F
product: C=C1COCC1=C.F
barrier: 58.3 ± 0.6 kcal/mol
reaction energy: 14.8 ± 0.6 kcal/mol

reactant: C=C1COCC1(C)F
product: C=C1COC=C1C.F
barrier: 58.5 ± 0.6 kcal/mol
reaction energy: 4.7 ± 0.6 kcal/mol

reactant: C=C1COCC1(C)F
product: CC1=C(CF)COC1
barrier: 63.0 ± 0.6 kcal/mol
reaction energy: 0.9 ± 0.6 kcal/mol

reactant: C=C1COCC1(C)F
product: C=C(C)C(C)(F)C=O
barrier: 72.8 ± 2.1 kcal/mol
reaction energy: -4.1 ± 0.6 kcal/mol

reactant: C=C1COCC1(C)F
product: C[C@@]12COC[C@]1(F)C2
barrier: 80.2 ± 0.6 kcal/mol
reaction energy: 7.6 ± 0.6 kcal/mol

---

reactant: C=CCC(C(=O)S)C(C)(C)O
product: C=CCC(C(O)=S)C(C)(C)O
barrier: 34.4 ± 0.8 kcal/mol
reaction energy: 3.8 ± 0.8 kcal/mol

reactant: C=CCC(C(=O)S)C(C)(C)O
product: C[C@@H]1C[C@@H](C(C)(C)O)C(=S)O1
barrier: 47.6 ± 0.8 kcal/mol
reaction energy: -11.7 ± 0.8 kcal/mol

reactant: C=CCC(C(=O)S)C(C)(C)O
product: C[C@@H]1C[C@H](C(C)(C)O)C(=O)S1
barrier: 47.9 ± 0.8 kcal/mol
reaction energy: -25.9 ± 0.8 kcal/mol

reactant: C=CCC(C(=O)S)C(C)(C)O
product: C=CCO/C(S)=C\C(C)(C)O
barrier: 57.0 ± 0.8 kcal/mol
reaction energy: 29.3 ± 0.8 kcal/mol

reactant: C=CCC(C(=O)S)C(C)(C)O
Based on Antonovsky and the Ottawa Charter of Health Promotion the projects’ objective is to strengthen personal resources for sexual and skin health (knowledge, competencies, attitudes, behaviour) of adolescents. Therefore the international blended learning scenario “in Touch with Health” combining traditional and e-learning was developed by a multidisciplinary team. After implementation in German, Italian and Romanian schools, the prototype is evaluated and optimized. The Scenario will be increase concerning content and languages.
Results of a needs assessment, context analysis and literature study showed necessity of and students’ interest in innovative learning material focused on sexual and skin health but also demanded a flexible learning scenario due to heterogeneity in personal and contextual conditions. Based on these results a blended learning scenario was developed characterized by: module based information, different levels of informational complexity, possibilities for self-regulated and cooperative learning, instructions, various options for learning activities including small as well ass extensive projects and emotional motivation by narrative and interactive elements.
Multidisciplinary teamwork is essential in the design process of a health education scenario but also challenging. Existing project results show: blended learning offers various possibilities to create one European learning platform for health education in schools that takes into account all personal, educational and contextual differences.
Learning Objectives: 1. List characteristics of sexual transmitted diseases and skin diseases. 2. Describe negative and positive factors influencing sexual health and skin health. 3. Describe protective methods concerning sexual health as well as caring and protective methods concerning skin health. 4. Identify situations that make health protection in sexual and skin health necessary. 5. Develop caring and protective strategies in sexual and skin health regarding to personal circumstances. 6. Apply appropriate caring and protective methods in sexual and skin health to relevant situations. 7. Recognize importance of health protection concerning sexual and skin health. 8. Articulate importance of sexual and skin health as well as the different caring and protective methods. 9. Evaluate own behaviour and attitudes concerning health protection.
Sub-Theme: Reforming public health education
See more of: Public Health Education for the 21st Century